Hydrological forecasting model GRP

Hydrological forecasting model GRP

GRP is a a hydrological model developed for short-range flood forecasting (from a few hours to a couple of days), at hourly time step.

Operational application


GRP is currently used, or under test, in most of the French local forecasting centers – Services de prévision des crues (SPC). The program has been designed to be as fast and simple as possible to be implemented and used. The software is composed by two main modules:

  • the calibration and evaluation module to analyze historical data time-series,
  • a forecasting module that can be used either to make real-time forecasts or evaluate past forecasts.

The software includes an internal database, containing measures constantly provided by the available monitoring network, which is essential to its continuous operation. The model can also treat multiple precipitation scenarios. Since 2012, the snow accounting model CemaNeige is integrated for improving discharge forecasts in snow-influenced catchments.


Model development

GRP results from several research projects at INRAE (formerly Irstea), as for example these two PhD thesis: Tangara (2005) and Berthet (2010). More detailed information about the model (including the mathematical formulations), structure and evaluation are provided by these two authors.

How to use GRP in operational flood forecasting ?

If you would like to obtain a copy of the code or are interested in collaborative research, please contact Charles Perrin (INRAE).

For the French forecasting services (Services de Prévision des Crues), please contact Félicien Zuber or Étienne Lepape (SCHAPI).

Description of the GRP model

GRP is a continuous lumped hydrological model, similar to conceptual models, running at the hourly time step. It was specifically developed for flood forecasting purposes.

The structure of the GRP model is based on stores and has three modules:

  • A snow accumulation and melt module: useful for snow-influenced catchments, this module (called CemaNeige) is placed on top of the GRP model. It splits liquid and solid precipitations and manages snow accumulation and melt over a few ranges of altitudes, using air temperature.
  • The production module, which includes three functions:
    • The interception of precipitation (P) by potential evapotranspiration (E),
    • A production (soil-moisture accounting) store with fixed capacity (CAP = 275 mm), which determines excess rainfall and produces a percolation Perc, which combines into effective rainfall Pr,
    • A volumetric modification of the effective rainfall by an adjustment factor, CORR.

At every time step, rainfall P is first intercepted by potential evapotranspiration E. The part of P that is not intercepted by E is used to feed the production store and/or to produce excess rainfall. The repartition of P into these two parts Ps and Pn-Ps is directly determined based on the filling rate of the production store. Net evapotranspiration En is used to calculate actual evapotranspiration from the production store. Perc and Pn-Ps are added to form effective rainfall Pr, which is multiplied by the adjustment factor CORR to take into account possible water exchanges with the underground, which gives the corrected effective rainfall P’r.

  • The transfer module, which follows the production module, spread P’r in time. It consists of:
    • a unit hydrograph (HU) (with time base TB), which accounts for the lag between rainfall and streamflow
    • a quadratic routing store of capacity ROUT, which temporally smoothes effective rainfall.

The model has two main inputs, precipitation and potential evapotranspiration, calculated at the catchment scale. Temperature is also used in case the snow module is applied. Streamflow is the only output of the model.

Running GRP in forecasting mode

The GRP model can be run in classic simulation mode, just considering meteorological inputs (rainfall, potential evapotranspiration, temperature). However, this application mode can yield large discrepancy between observed and simulated streamflow, which are not compatible with operational requirements.

In a forecast context, better results are obtained using also the information given by the last observed streamflow available at the time of issuing forecast time. We call this use of information data assimilation. In GRP, it is done in two consecutive parts:

  • The update of the routing store to a level that produces a forecast streamflow exactly equal to the observed streamflow. GRP has a single flow component, producing an unequivocal relationship between the simulated streamflow and the routing store level.
  • A correction of the streamflow Q from the routing store that can be done in two ways: using either an autoregressive-type correction (called Tangara method), or the Artificial Neural Networks method. The first method calculates the relative error between observed and the previous forecast streamflow put at power 0.45 and applies this coefficient to every future forecasts. The second method takes as input observed streamflow at the forecast time, and additive errors between observed and forecast streamflow at t-1 and t, where t is the time step just before the forecast time.

This data assimilation is considered as an integral part of the structure of the model for forecasting objectives. In forecasting mode, observed streamflow is an input to the model in addition to meteorological inputs. GRP also requires one (or multiple) scenario(s) of future precipitation over the catchment.

Parameters and calibration

The model has three parameters to optimize:

  • CORR (-): the adjustment factor of effective rainfall which contributes to find good water balance (by accounting for possible water exchange with underground)
  • TB (h): the unit hydrogram (UH) time base used to account for the time lag between rainfall and streamflow
  • ROUT (mm): the capacity of the routing store, which temporally smoothes effective rainfall.

The parameters are calibrated in forecasting mode, i.e. with the application of the updating procedure. Thus parameter calibration is made for a specific lead time (horizon).

Modification date: 04 March 2024 | Publication date: 04 December 2023 | By: Com

Exercise:
Write out the material below again, unchanged.

Given:
/*
Calculated reactions (gas phase, no zero-point energy; products apart; from a machine-learned potential, ±0.02 eV)

CCO/C([SH:1])=[N:2]\C>>CCOC(=[S:1])[NH:2]C
broken S1-H3; formed N2-H3
barrier 0.97 eV; energy change -0.82 eV

CC[O:1]/[C:2](=N\C)[SH:3]>>CC[OH:1].CN=[C:2]=[S:3]
broken O1-C2, S3-H4; formed O1-H4
barrier 1.66 eV; energy change 0.08 eV

C/[N:4]=C(/S)[O:3][CH2:2][CH3:1]>>C[NH:4]C(S)=[O:3].[CH2:1]=[CH2:2]
broken C1-H5, C2-O3; formed N4-H5
barrier 2.05 eV; energy change -0.08 eV

C[CH2:1][O:2]/C(S)=N\[CH3:3]>>C[CH3:1].SC(N=[CH2:3])=[O:2]
broken C1-O2, C3-H4; formed C1-H4
barrier 2.88 eV; energy change 0.10 eV

C/N=C(/S)[O:3][CH2:2][CH3:1]>>C/N=C(/S)[OH:3].[CH2:1]=[CH2:2]
broken C1-H4, C2-O3; formed O3-H4
barrier 2.92 eV; energy change 0.75 eV
*/

Solution:
Calculated reactions (gas phase, no zero-point energy; products apart; from a machine-learned potential, ±0.02 eV)

CCO/C([SH:1])=[N:2]\C>>CCOC(=[S:1])[NH:2]C
broken S1-H3; formed N2-H3
barrier 0.97 eV; energy change -0.82 eV

CC[O:1]/[C:2](=N\C)[SH:3]>>CC[OH:1].CN=[C:2]=[S:3]
broken O1-C2, S3-H4; formed O1-H4
barrier 1.66 eV; energy change 0.08 eV

C/[N:4]=C(/S)[O:3][CH2:2][CH3:1]>>C[NH:4]C(S)=[O:3].[CH2:1]=[CH2:2]
broken C1-H5, C2-O3; formed N4-H5
barrier 2.05 eV; energy change -0.08 eV

C[CH2:1][O:2]/C(S)=N\[CH3:3]>>C[CH3:1].SC(N=[CH2:3])=[O:2]
broken C1-O2, C3-H4; formed C1-H4
barrier 2.88 eV; energy change 0.10 eV

C/N=C(/S)[O:3][CH2:2][CH3:1]>>C/N=C(/S)[OH:3].[CH2:1]=[CH2:2]
broken C1-H4, C2-O3; formed O3-H4
barrier 2.92 eV; energy change 0.75 eV